I call my mom every other day at a designated hour to go through the same routine questions about food, kids, weather, and chores and I often hear her yell back at my dad shushing him as she is speaking to her son, my brother. I am so used to this that I continue speaking without batting an eyelid or bothering to clarify that it is me, her daughter that’s taking out the time to call her and not her son (who calls once a week). Does this ever happen with you?

Growing up, I had to make my peace with the fact that she loves my brother more than me and now I simply blame it on her age and pretend I didn’t even notice. But since we welcomed a second baby into our lives, and started making the same mistake that my mother does, we were plagued by parents’ guilt. We started looking for ideas to get the names right and I even considered post-it notes for a while; but how do you label babies when they start moving around? You can’t!

In course of our research on how to not muddle up names, we chanced upon a study published by Duke University, which proves that this is a cognitive mistake arising out of how our brains categorize names. Simply put, our brains happen to slot and store names of related individuals (siblings, friends, family, etc.) in the same folder/ drawer.

Researchers find the brain stores close relationships in a special ‘family folder’
'It's a cognitive mistake we make, which reveals something about who we consider to be in our group,' said David Rubin, a psychology and neuroscience professor at Duke, and one of the authors of the study.
'It's not just random.'
Researchers conducted five separate surveys of more than 1,700 respondents to determine the many ways people mix up the names of their loved ones.

While fetching for a name, our brain at times inadvertently picks another one from the same folder. This proves that my mom has always treated both me and my brother alike, and her brain has assigned us the same sibling folder. My husband and I have shed off the burden of meaningless guilt for not being able to love the toddler as dearly as our first-born.

The study also found that phonetic similarity can trick the brain. Names with the same beginning or ending sound (e.g. Barry and Harry or Michael and Mitchell) would lead to more chances of being misnamed than usual.

A fun finding of the study is that people sometimes happen to categorize the name of their pet dog with family or children. So, kids growing up with pet dogs have at times lovingly been misnamed as their pets.

I hope this article resonates with all who have either grown up in a big household with siblings and cousins; or are now as parents raising more than one child. Bottomline, we can now go on calling our kids by the wrong names (without the guilt) and hope that one of them will do the chore being thus assigned to them.

Give each line further down that contains "machine-learned".

/*
Loss of hydrogen bromide: 6 computed examples (gas phase, no zero-point energy; products apart; closed-shell steps only; machine-learned potential)

barrier, reaction energy in kJ/mol
OC1(Br)NOC=CO1 | Br.O=C1NOC=CO1 | 102 ± 2 | -9 ± 3
C/N=C/NCC(C)Br | Br.C/C=C/N/C=N/C | 229 ± 2 | +95 ± 2
CC1(C)[C@H](Br)C[C@]1(C)F | Br.CC1(C)C=CC1(C)F | 256 ± 3 | +116 ± 3
C[C@](F)(S)[C@@](C)(F)Br | Br.C=C(F)C(C)(F)S | 220 ± 2 | +93 ± 2
C[C@]1(C#N)C[C@@H]1Br | Br.CC1(C#N)C=C1 | 331 ± 9 | +179 ± 2
CCC(C)(Br)OC[SiH3] | Br.C=C(CC)OC[SiH3] | 123 ± 2 | +89 ± 2
*/

Loss of hydrogen bromide: 6 computed examples (gas phase, no zero-point energy; products apart; closed-shell steps only; machine-learned potential)